Galloway reappointed at School of Engineering
The dean of the School of Engineering has been reappointed for a new four-year term, announced Provost and Vice Chancellor for Academic Affairs Richard McCarty. Kenneth F. Galloway, also a professor of electrical engineering, has been dean for 12 years. His new term runs until June 30, 2012. “Ken… Read MoreDec. 5, 2008
Cummings speaks at AIChE ‘centennial’ meeting
The American Institute of Chemical Engineers celebrated its 100th anniversary at the AIChE annual meeting in Philadelphia in November. Peter T. Cummings, John R. Hall Professor of Chemical Engineering, was invited to give one of five overview talks in a Centennial SuperSession on “Major Successes and Exciting Prospects for Research… Read MoreDec. 1, 2008
Jansen, Giorgio tell Board of Trust of ambitious goals of interdisciplinary research
An ambitious goal of restoring human function to people facing life in a wheelchair through a marriage of neurosurgery, bioengineering and neurosciences was presented to Vanderbilt Board of Trust members during their academic programs and student life committee meeting Nov. 19. “We want to be able to restore function to… Read MoreNov. 20, 2008
Three honored at 2008 Engineering Celebration Dinner
Nearly 300 alumni, parents and friends—who are Lewis Society members or returning for their reunion—turned out for the 2008 Engineering Celebration Dinner in October at the Student Life Center. Alumni in attendance covered a span of over 7 decades— from 1938 to 2008—and represented 12 classes reuniting during Reunion Weekend,… Read MoreOct. 28, 2008
New program helps with costs of summer study abroad
A new program at Vanderbilt will provide scholarships to help undergraduate students pay the costs of studying abroad during the summer. Vanderbilt Student Government (VSG) leaders Joseph Williams and Wyatt Smith proposed the student aid and worked with Provost Richard McCarty to create the Global Summer Fellows Program. Williams is… Read MoreOct. 27, 2008
Computer programmers probe latest software trends at OOPSLA
The text is interrupted here by a data listing:
=====
Calculated reaction path (gas phase, electronic energies; ±0.6 kcal/mol)

O=C(Br)[C@H]1C[C@]12CO2 → O=C1CC(C(=O)Br)C1

13
reactant, positions in Å
O -0.49 -2.68 -1.35
C -0.76 -1.68 -0.77
Br -2.38 -1.60 0.33
C 0.05 -0.45 -0.80
C -0.59 0.95 -0.61
C 0.26 0.38 0.42
C 1.32 0.67 1.35
O 0.06 0.09 1.77
H 0.87 -0.53 -1.50
H -1.66 0.96 -0.43
H -0.20 1.73 -1.24
H 1.48 1.69 1.68
H 2.17 0.00 1.43

13
transition state, 41.4 kcal/mol above the reactant
O -0.22 -2.70 -1.24
C -0.63 -1.66 -0.83
Br -2.29 -1.66 0.27
C -0.07 -0.36 -1.01
C -0.64 0.92 -0.50
C 0.08 0.58 0.74
C 1.45 0.61 1.13
O -0.31 0.19 1.89
H 0.85 -0.33 -1.58
H -1.72 0.95 -0.38
H -0.24 1.79 -1.00
H 1.99 1.54 1.27
H 1.87 -0.31 1.50

13
product, -40.4 kcal/mol relative to the reactant
O 0.32 -1.87 -2.20
C -0.08 -1.39 -1.20
Br -1.51 -2.31 -0.19
C 0.38 -0.12 -0.55
C -0.70 0.95 -0.21
C -0.02 1.08 1.16
C 0.81 -0.18 0.94
O -0.07 1.91 2.02
H 1.17 0.28 -1.19
H -1.69 0.51 -0.11
H -0.74 1.83 -0.83
H 1.88 -0.11 1.16
H 0.37 -1.03 1.47

Changing bonds at start, saddle and product (Å; atoms numbered as listed): C4-C6 1.49, 1.99, 2.13; C7-O8 1.45, 1.96, 2.51; C4-C7 2.74, 2.79, 1.55

* * *

Computed reactions and their energies (gas phase, electronic energies; products apart; ±0.3 kcal/mol)

{
 "reactant": "NC1N=C1O",
 "reactions_kcal_mol": [
  {
   "product": "N=CC(=N)O",
   "reaction_energy": -33.3
  },
  {
   "product": "N#CC=N.O",
   "reaction_energy": -16.6,
   "type": "loss of water"
  },
  {
   "product": "C=N.N#CO",
   "reaction_energy": 2.2
  },
  {
   "product": "N=C(O)[C]N",
   "reaction_energy": 1.6
  },
  {
   "product": "N=C([O-])C=[NH2+]",
   "reaction_energy": -13.5
  }
 ]
}
=====
(end of the data)
More than 1,000 software technologists from around the world will gather at the 2008 OOPSLA conference October 19-23 to address the newest trends in improving programming languages, refining the practice of software development, and exploring new programming paradigms. Janos Sztipanovits, director of the Institute for Software Integrated Systems (ISIS) in… Read MoreOct. 20, 2008
VUSE partners with Tulane in post-Katrina dual-degree plan
The School of Engineering has entered into a partnership that will enable Tulane University undergraduates to obtain engineering degrees in three study areas that were eliminated from Tulane’s curriculum when that university restructured after Hurricane Katrina in 2005. Johns Hopkins University will also be a partner, offering engineering degrees in… Read MoreOct. 15, 2008
ISIS anniversary event celebrates 10th anniversary
Curious about the impact that the digital revolution is having on the battlefield? Maybe you would like to meet Betty, the computer character that middle school students are asked to teach about various science subjects, a process that teaches them how to learn? Or perhaps you would be interested in… Read MoreSep. 19, 2008
Engineering firm leaders offer expertise to students in environmental design class
The page is interrupted here by a data listing:
Computed reactions, easiest found (electronic energies, gas phase; products apart; closed-shell steps only; ±0.6 kcal/mol)

Reactions of NC(=O)/C(Br)=C1/CCO1
→ N=C(O)/C(Br)=C1/CCO1: barrier 46.2 kcal/mol; energy change 12.9 kcal/mol
→ Br/C=C1\CCO1.N=C=O: barrier 71.0 kcal/mol; energy change 19.6 kcal/mol
→ C=C=C(Br)C(N)=O.C=O: barrier 78.6 kcal/mol; energy change 29.7 kcal/mol
→ NC(=O)/C(Br)=C/CC=O: barrier 102.6 kcal/mol; energy change -14.7 kcal/mol

Reactions of C[C@H](CN)C[C@@H]1[BH2-][NH2+]1
→ [BH3-]/[NH+]=C/CC(C)CN: barrier 73.5 kcal/mol; energy change 2.2 kcal/mol

* * *

Loss of ketene: 4 computed examples (gas phase, no zero-point energy; products apart; closed-shell steps only; from a machine-learned potential, ±0.7 kcal/mol)

barrier, reaction energy in kcal/mol
CC(=O)C(C)(O)C#CS | C=C=O.CC(O)=C=CS | 69.9 | +25.6
C#COC(C)(O)C(=S)C=N | C=C(O)C(=S)C=N.C=C=O | 21.5 | -17.6
C#CCC(=C)C(C)OC#C | C#CCC(=C)C=C.C=C=O | 30.0 | -17.8
C#COC(C)(O)C(=S)C=N | C=C=O.CC(=O)C(=S)C=N | 22.2 | -22.1
-- end --
Members of the Smith Seckman Reid, Inc. (SSR) team will enter a classroom Aug. 29 in the School of Engineering to offer expertise to students enrolled in a course titled Electrical, Mechanical Systems in Building & Leadership in Environmental Engineering and Design (LEED), a benchmark system designed by the U.S. Read MoreAug. 29, 2008
VUSE, Siemens sponsor wastewater treatment workshop
The School of Engineering and Siemens Water Technologies Corporation are sponsors of a three-day workshop on wastewater treatment in Nashville Aug. 25-27. The event is being held at The Marriott Vanderbilt. The workshop – Advanced Biological Wastewater Treatment Technologies: Innovative Solutions to Difficult Problems – is open to a limited… Read MoreAug. 24, 2008